GA Tech OMSCS Economics
Best of luck to you all!
As I wrote previously, I recently accepted an offer of admission to the Georgia Tech Online Masters of Science in Computer Science. This post outlines the economic and professional reasons why I chose to pursue this degree.
The Economic Calculus
A CS masters can be conservatively expected to garner a salary bump in the neighborhood of $5K to $10K per year over a CS bachelor’s degree from the same school. Some estimates indicate the average salary increase is much higher, with the resulting raises measured in the tens of percents. In my case, a masters in CS will enable me to transition from mechanical engineering into the more lucrative computer science field. It will also, most likely, help me enter the rapidly growing and dynamic tech industry, which pays much more than the agriculture industry, a pertinent point of comparison. My compensation premium from completing this degree is therefore likely to be much more than it would be for the typical software engineer.
Since the out-of-pocket cost for the degree is less than $8K, the pay-back period for the OMSCS degree as a strictly financial “investment” can be expected to be less than a year. By that simplistic standard, pursuing the degree is a no-brainer.
The other, more conservative way to estimate the value of the degree is by assigning a dollar value to the time required to complete it. Estimating that it will take 20-30 hours/week over the course of 3 years, finishing the degree will likely require somewhere between 3000 and 4500 total hours “invested.” Valuing time at $40/hour, this is an implied average “time cost” of $150K.
I will be in my early 30s before the degree is completed, so I estimate that I will have a roughly 30-year career over which to recoup that “time investment.” To offset a one-time, $150K “expenditure,” I calculate I would need to earn an additional $10K per year to break even (assuming a 5% discount rate). This is a very reasonable expectation, especially given my particular situation. And, valuing time in this way assumes that I could put an extra 1250 hours per year to productive use, and not spend them watching Netflix, for example. Doubtful.
Based on the foregoing, the GA Tech OMSCS program appears to be time, and money, very well spent.
Other Considerations
And, the foregoing doesn’t even take into account the less tangible benefits:
- satisfying work with high-performing colleagues,
- personal growth and enrichment associated with completing additional education,
- the fact that 20-30 hours/week of something new is a much more life-affirming proposition than spending that same amount of additional time “grinding” at a tedious job, and the
- “interest satisfaction” associated being in a growing and cutting-edge field.
Even if the economic calculus didn’t work out as well as it does, those less tangible benefits are worth a significant financial investment in and of themselves. As an OMSCS student, based on the analysis just presented, I’ll most likely get those benefits for free (if I don’t actually end up money ahead).
Now to figure out how to do this program without failing…

== Task ==
How many lines further down contain "reaction"?

== Data ==
____________
Loss of hydrogen chloride, calculated reaction energy and barrier (electronic energies, gas phase; products apart; closed-shell steps only)

reaction energy, barrier in kJ/mol
CN/N=C(\Cl)CC(=C=S)CN → CN/N=C1/CC(=C=S)CN1.Cl: +8 ± 3, 117 ± 3
OBC1(Cl)CCN=N1 → Cl.OBC1=CCN=N1: +37 ± 2, 210 ± 2
C=CC(Cl)(CCF)ON → C=C/C(=C/CF)ON.Cl: +71 ± 3, 129 ± 3
CC(=O)/C(CCl)=C(\C)S → C=C(C(C)=O)C(C)=S.Cl: +65 ± 3, 99 ± 3
CC1(C)CC=CC(Cl)C1 → CC1(C)C=CC=CC1.Cl: +73 ± 3, 185 ± 3
C=C(Cl)[C@@H]1C[C@H](C)CO1 → C#C[C@@H]1C[C@H](C)CO1.Cl: +143 ± 3, 317 ± 3
C[C@@H]1CC(C)(C)[C@@](C)(Cl)C1 → CC1=CC(C)CC1(C)C.Cl: +69 ± 3, 190 ± 3
CO[C@@H]1C[C@H](Cl)[C@H](Cl)O1 → CO[C@@H]1C=C[C@H](Cl)O1.Cl: +71 ± 3, 283 ± 3
C[C@@H](Cl)[C@@H]1CNSCS1 → C=NSCS/C=C/C.Cl: +144 ± 3, 333 ± 9
CC(C)/C(Cl)=N/CN → CC(C)C1=NCN1.Cl: +99 ± 2, 202 ± 2

* * *

Isomers, calculated energies in eV (electronic energies, gas phase; best shapes found; machine-learned potential, ±0.03 eV)

O=C(Cl)C/C=C(\P)CO  0.00
OC[C@]1(P)C=C[C@H](Cl)O1  0.28
OCC(=P)/C=C\C(O)Cl  0.71

CC[C@]1(C)CC[C@H]2S[C@]21C  0.00
C=C1[C@H](S)CC[C@@]1(C)CC  0.35
C=CC(S)/C(C)=C(/C)CC  1.11
____________

== Answer ==
2